Why Does My Mulching Mower Leave Clumps of Grass? (Solved & Explained!)

If you find that the grass is clumping quite regularly when you mow, then it typically boils down to one of two things. Either the lawn will need to be trimmed more frequently, so that too much mulch is not being produced (ideally you should only be cutting the top 1/3 of the grass), or it means that you are mowing the lawn often when the grass is wet.

In today’s article we’ve got a mulching Q&A that will go into some of the do’s and don’ts of mulching to help you avoid this and other pitfalls. Read on for the best practices to get the most out of your mulching!

How do you stop grass from clumping when mowing?

Avoiding grass clumps basically boils down to getting into 3 habits. First off, mow regularly. Regular mowing means that you are only cutting the top 1/3 of the grass and less grass, equals less clumps. Next, keep your blades sharpened regularly – once every 20 – 25 hours.

Finally, don’t mow the lawn when it’s wet if you can avoid it. Wet lawns dull blades faster and clumps are more likely.

Is it OK to leave mulched grass on lawn?

Yes. Mulched grass has been reduced into fine enough pieces that it leaving it on the lawn won’t look unsightly and even better – as it decays it’s going to provide nutrients for your grass. This will help to ensure fuller, thicker grass blades and the fertilizer that you are using is both free and natural. As a bonus, you don’t have to spend time raking it up!

Are mulching blades bad for grass?

No. Provided that you are mowing regularly, mulching blades are a great way to not only keep your grass looking trim and well-maintained, but the additional fertilization from the clippings is very much good for your lawn. Due to the size of the pieces, it decays fairly quickly and gives your grass a continuous source of extra nutrients.

Should I mulch every time I mow?

It’s best to avoid mulching if winter had just ended, so that you can give your grass a little time to revitalize, but once it’s warmed up a bit then mulching every time is fine. The only other exception would be during very hot summers if you haven’t been maintaining the lawn regularly.

This is because an overgrown lawn will produce excess mulch that might cover and heat the soil.

Can you side discharge with mulching blades?

You can, but it is recommended that you upgrade to Gator or other blades which are designed to have better air circulation. Standard mulching blades do not circulate air as efficiently as more specialized blade, as they push down on the grass rather than drawing it up. This can lead to less air-power when bagging or using side discharge.

 Gator blades do not have this problem, as they are designed specially to compensate for this.

Is it better to mulch or side discharge?

That all depends on what you want to do. If you just want to mow the lawn and don’t intend to bag the clippings later, than side discharge is the fastest method for simply getting the job done quickly.

If you intend to mulch, however, you’ll have to run over the clippings multiple times and even then, it won’t be as efficient as mulching – which lets you simply mow and leave the reduced clippings behind you.

Do you sharpen mulching blades?

Yes. Mulching blades should be sharpened, on average, every 20 to 25 hours of work use. Doing so will help to ensure that your blades are always performing at their best. They should also be replaced after approximately 100 – 200 hours of work use, depending on the wear and tear.

You can tell by seeing how evenly they are cutting – once it’s still uneven after sharpening and balancing, then it’s time to replace them.

Does mulching grass spread weeds?

No, mulching won’t spread weeds, provided that you are cutting your lawn regularly. When you cut your lawn on a regular schedule, then each time that you go out with the mower you will only be cutting the top 1/3 of the grass. This means that mulching won’t spread weeds any more than the weeds would spread on their own naturally.

Do you bag or mulch first cut?

For the first cut of spring, it’s recommended that you bag the clippings, rather than simply mulch them and leave them in place. This is because your lawn is just now revitalizing and waiting until the second cut gives it time to warm up and get a little more sunlight to return to a more vital state – at this time, mulching can actually slow this down a little.

What do you do with grass clippings after mowing?

Many recycling centers will now accept organic garden waste for free if you don’t want to simply mulch the clipping and use them to feed your lawn. If you don’t want to do this, you can also use those clippings with some newspaper or dry leaves to make an effective compost pile or to heat up your existing one.

Does mulching grass make it grow faster?

Yes! Mulching grass helps to provide extra nutrients to your lawn as it decays. The end results Is the production of 4% nitrogen, 2% of potassium, and 1% of phosphorous, as well. These ingredients are present in commercial fertilizers and your lawn will make good use of them, growing up healthy, strong, and much more vibrant in color.  

Can you put topsoil over mulch?

You might be able to do this with flowers, but it is not recommended for grass. This would create a thick enough covering and block out enough sunlight that it is likely to slow the growth of your grass and if it’s hot out, it might even overheat the soil. As such, topsoil over mulch is not recommended.

What happens to mulch over time?

Mulch decays naturally over time, converting into useful nutrients such as nitrogen, potassium, and phosphorous. How fast it decays will depend on the density of the mulch that is left in place. Typically with a mulching mower, an approximately 4 inch layer of grass clippings should decay completely within a period of only 2 – 3 months.

Exercise.
Give each line further on that contains "zero-point".

Given.
<<<
Loss of carbon monoxide, calculated (gas phase, no zero-point energy; products apart; closed-shell steps only; machine-learned potential)

barrier, reaction energy in kcal/mol
CC(=C=O)CC(Cl)CS → C[C@@H]1C[C@H](Cl)CS1.[C-]#[O+]: 47.8 ± 0.6, -18.8 ± 0.6
CC(C)(C)C(=O)C=O → CC(C)(C)C=O.[C-]#[O+]: 56.6 ± 0.3, -0.9 ± 0.3
O=CC(=O)c1ccc(Cl)cc1 → O[C]c1ccc(Cl)cc1.[C-]#[O+]: 60.3 ± 0.8, +57.5 ± 0.8
CCCCC(=O)C=O → CCCC[C]O.[C-]#[O+]: 64.4 ± 0.3, +52.9 ± 0.3
O=CC(=O)C(=O)OC(F)(F)F → O=C([C]O)OC(F)(F)F.[C-]#[O+]: 56.6 ± 0.8, +45.2 ± 0.8
CS(=O)(=O)CC(=C=O)B(O)O → CS(=O)(=O)/C=C\B(O)O.[C-]#[O+]: 80.3 ± 0.8, +14.1 ± 0.8
O=CC(=O)[SiH3] → [C-]#[O+].[CH]O[SiH3]: 43.8 ± 0.4, +33.4 ± 0.3
C[Si](C)(C)C(=O)C(=O)[N+](=O)[O-] → C[Si](C)(C)C(=O)ON=O.[C-]#[O+]: 22.2 ± 0.8, -18.5 ± 0.8
CS(=O)CC(O)=C=O → CS(=O)CC=O.[C-]#[O+]: 66.7 ± 0.6, -12.5 ± 0.6
O=C(C(=O)C(F)(F)F)[N+](=O)[O-] → O=C([N+](=O)[O-])C(F)(F)F.[C-]#[O+]: 33.0 ± 0.8, -2.1 ± 0.8
O=CC(=O)C(=O)C1CO1 → O=C=C(O)C1CO1.[C-]#[O+]: 49.2 ± 0.4, +12.6 ± 0.4
O=CC(=O)Oc1ccccc1 → O[C]Oc1ccccc1.[C-]#[O+]: 62.5 ± 0.4, +40.2 ± 0.4
O=C(F)C(=O)C1CC1 → O=C=CCCF.[C-]#[O+]: 97.1 ± 0.6, +12.8 ± 0.6
CS(=O)(=O)C(=O)C(=O)C(N)=O → CS(=O)(=O)C(=O)C(N)=O.[C-]#[O+]: 31.1 ± 0.8, -0.3 ± 0.8
CS(=O)C(=O)C(=O)CCO → CSOC(=O)CCO.[C-]#[O+]: 22.6 ± 0.7, -21.2 ± 0.7
CSC(=O)C=O → CS[C]O.[C-]#[O+]: 59.2 ± 0.4, +43.6 ± 0.4
O=C(O)C(=O)F → O=C(O)F.[C-]#[O+]: 50.4 ± 0.4, -0.4 ± 0.4
COC(=O)C(=O)C=O → [C-]#[O+].[CH]OC(=O)OC: 74.1 ± 0.3, +57.3 ± 0.3
CS(=O)C(=O)C=O → CSOC=O.[C-]#[O+]: 20.0 ± 0.5, -21.4 ± 0.5
CCC(=C=O)C1CCC1 → C/C=C\C1CCC1.[C-]#[O+]: 85.8 ± 0.5, +0.7 ± 0.4
CC(C)(C)C(=O)C=O → CC(C)(C)[C]O.[C-]#[O+]: 62.1 ± 0.3, +51.5 ± 0.3
NC(=O)C(=O)OC(F)(F)F → NC(=O)OC(F)(F)F.[C-]#[O+]: 54.3 ± 0.7, +1.6 ± 0.7
CSC(=O)C(=O)C(=O)O → CSC(=O)C(=O)O.[C-]#[O+]: 53.6 ± 0.6, -5.3 ± 0.6
CSSC(C)(SC=O)C(=O)F → CSSC(C)(F)SC=O.[C-]#[O+]: 79.2 ± 0.8, +15.7 ± 0.8
C=CCC(=O)C=O → C=CC[C]O.[C-]#[O+]: 63.4 ± 0.3, +52.3 ± 0.3
>>>

Solution.
Loss of carbon monoxide, calculated (gas phase, no zero-point energy; products apart; closed-shell steps only; machine-learned potential)